Help me choose...

I am a chronic reroller and I need some help choosing a class that I'm going to bring through the entire BG series. I've pretty much narrowed it down to an assassin->mage or a dragon disciple. The assassin wouldn't dual until BG2.
So, I'm looking for some input from you all. Which do you think is going to offer the best experience through the series.
My BG party will most likely be Dorn, Yeslick, Rasaad, And Neera. The 6th would either be Baeloth (sp?) or Coran depending on my class.
So, I'm looking for some input from you all. Which do you think is going to offer the best experience through the series.
My BG party will most likely be Dorn, Yeslick, Rasaad, And Neera. The 6th would either be Baeloth (sp?) or Coran depending on my class.
I'm assuming you' re going to dual the assassin at a high level right? A full party of 6 will leave you with much "downtime" in your assassin class. If you decide to dual at lvl 21 for the 7x backstab, you're probarly only going to be a true assassin mage in the last chapters of ToB...
Dragon Disciples are fun, a sort of more hardy spellcaster who can get near the front of the battle when they need to and they can change what spells they cast on the fly. And at mid-to-high levels, they can become a firebombing terror. However, once they run out of spells, they are relegated to staying near the back and throwing darts/whatever. This won't be as much of an issue at mid-to-high levels, though, because they get so many spell slots by then.
Assassin/Mage gives you more variety of action, where they can set traps, stealth / backstab, do ranged attacks, or hurl spells. However, doing the dual class thing is kind of a pain until you regain your levels in the new class—you'd be a gimped Mage until then. Also, depending on when you dual, your thief skills may be gimped in some areas. You'll likely have to focus on only 2-3 areas of expertise.
If it were me picking between the two, I'd probably opt for the DD, simply because my fun factor is likely to be more sustained with that role, and because dual classing that many levels up is not something I enjoy.
Caveat: I've actually never actually played an Assassin, so a lot of this is me going by what I've read, and from my own experiences playing other types of rogues.
Well, if you aren't dualing until BG2, then you'll be a straight Assassin through BG1, yeah?
Assassins work best in stealth, so you'd focus a lot on that. With an Assassin, your points are so low that you won't be able to stealth reliably until mid levels, so in the early game you'll likely spend most of your time chunking missile weapons at opponents, with an occasional round of poison thrown in.
As you get to level 5-6 or so, you should be able to start stealthing in for the initial backstab, which increases their utility and fun factor (atleast in night-time or indoor settings--do keep in mind that a LOT of this game takes place outdoors though.) Also, you'll have 2 poisons/day by then, which increases your deadliness overall.
I don't know, it really depends on what kind of playstyle appeals to you more. I've personally played a DD, and I can tell you they are quite fun for me. I think if I were going to play an Assassin, I'd plan on playing them as a straight class (no dual).
Basically, having an assassin as your only thief means you won't be able to do very much until quite late game. By Max level (10), you'll only have 185 points, which will be enough to max just two skills with the DEX bonus added in (19 Dex after tome gives +10% Find Traps and +15 HiS/MS).
I like the assassin, but I would run another thief alongside him/her.
Just a little info. You'll have a total of 175 skill points at level 10 ( 40@lvl1 and 15x9 levels ). As I said in that thread, I'd go with 100 in Detect Illusions to get rid of Mage defenses for free, and split the other 75 in Hide and Move, boosted with Shadow Armor and the Boots of Stealth to effectively hide to backstab.
Once you're Assassin is level 10, you could take the exp. cap off, dual him, and run him through BG1 again while you're waiting for BG2. This obviously would help with the cooldown in BG2. If you do a solo or duo run, you should be level 11 by end-game barring the TotSC content. Higher if you manage that.
I personally chose to dual my Assassin at 6 to get to level 9 Mage in BG1. Dualing at 7 would get you to 8, but have no access to 5th level spells.
Just thought I'd share.
When BG2EE comes around, you can always roll up an Assassin and proceed from there. Less powerful than if you grind through BG1 and get 19 Str, of course, but possibly more fun. I certainly prefer higher-level play with an Assassin.
On a (very slightly) more serious note, isn't Dragon Disciple supposed to be descended from Dragons? kind of makes your Charname quite the mutt? Descended from Gods, dragons AND some humanoid class? Makes for some really REALLY messed up genetics, don'tcha think?

Request.
How many lines further on contain "COC"?

Material.
/*
Ring closure (ring of 4), calculated (electronic energies, gas phase; closed-shell steps only; machine-learned potential, ±0.5 kcal/mol)

barrier in kcal/mol
- C=C=C1C(=C)CC1=C → C=C1CC2=C1C(=C)C2: 60.7
- C=C(N)C(=C)CCO → NC1=C(CCO)CC1: 42.9
- C=CC(=C)OC(=C)F → C=C(F)OC1=CCC1: 46.2
- C=Cc1cc(=O)cco1 → O=C1C=COC2=CCC12: 52.2
- C=C(C)c1cc(=O)cco1 → CC1=C2OC=CC(=O)C2C1: 51.1
- CN/C(C)=C(F)/C=N\S → CNC1(C)C(F)=CN1S: 44.1

* * *

Easiest reactions found, calculated (gas phase, no zero-point energy; reactants and products apart)

reaction, reaction energy, barrier (kJ/mol)
CN1O/C1=N\N.O=C1CC=C1Cl>>CN1O/C1=N\NC1(O)CC=C1Cl,-42 ± 4,140 ± 4
CN1O/C1=N\N.O=C1CC=C1Cl>>CN1O/C1=N\N[C@@H]1CC(=O)[C@H]1Cl,-93 ± 4,147 ± 4
C[SiH2]C(C)C#CF>>CC=C=C(F)[SiH2]C,-69 ± 2,184 ± 2
C[SiH2]C(C)C#CF>>C[C@@H]1/C(=C/F)[Si@@H]1C,-60 ± 2,201 ± 2
C[SiH2]C(C)C#CF>>C[C@@H]1C=C(F)[Si@H]1C,-145 ± 2,218 ± 2
CC1OC=C1N1CN1>>C/C=C(/C=O)N1CN1,-120 ± 2,113 ± 3
CC1OC=C1N1CN1>>CC1NCN=C1C=O,-310 ± 2,129 ± 9
CC1OC=C1N1CN1>>C=[NH+][N-]C1=COC1C,+2 ± 2,133 ± 9
CCC/C(CC)=C(\N)NC>>CCC/C(CC)=C(\[NH-])[NH2+]C,+165 ± 3,207 ± 3
CCC/C(CC)=C(\N)NC>>CCC/C(CC)=C(\[NH3+])[N-]C,+195 ± 3,225 ± 3
CC1=C=NC(=O)S1>>CC(=S)C#N.[C-]#[O+],-165 ± 9,15 ± 9
CC1=C=NC(=O)S1>>C=C1C=NC(=O)S1,-237 ± 9,136 ± 9
C#C/C(N)=C\C.C[C@@H](Br)[C@H]1NS1>>C#C[C@](N)(CC)N1S[C@H]1[C@@H](C)Br,-75 ± 4,205 ± 9

* * *

Calculated reactions, lowest barriers found (electronic energies, gas phase; products apart; closed-shell steps only)

Reactant: COC(=O)C(C)NN=O
Product: COC(=O)C(C)/N=N/O
Reaction energy: +1.7 ± 0.6 kcal/mol
Barrier: 35.9 ± 0.6 kcal/mol

Reactant: COC(=O)C(C)NN=O
Product: C=CC(=O)OC.N=NO
Reaction energy: +22.2 ± 0.6 kcal/mol
Barrier: 60.6 ± 0.6 kcal/mol

Reactant: COC(=O)C(C)NN=O
Product: CC=N.COC(=O)N=O
Reaction energy: +36.4 ± 0.6 kcal/mol
Barrier: 70.3 ± 0.6 kcal/mol

Reactant: COC(=O)C(C)NN=O
Product: CO/C(O)=C(/C)NN=O
Reaction energy: +27.7 ± 0.6 kcal/mol
Barrier: 77.0 ± 0.7 kcal/mol

Reactant: COC(=O)C(C)NN=O
Product: CN=O.COC(=O)C=N
Reaction energy: +30.1 ± 0.6 kcal/mol
Barrier: 77.8 ± 0.6 kcal/mol

Reactant: O=N[C@]12CC[C@@H](F)N1C2
Product: O/N=C1\CCC(F)=NC1
Reaction energy: -39.3 ± 0.6 kcal/mol
Barrier: 57.0 ± 0.6 kcal/mol

Reactant: CC[C@](C)(O)[C@H](C)OCN
Product: C=N.CC[C@](C)(O)[C@H](C)O
Reaction energy: +18.0 ± 0.7 kcal/mol
Barrier: 60.6 ± 0.7 kcal/mol

Reactant: CC[C@](C)(O)[C@H](C)OCN
Product: C=C(CC)C(C)OCN.O
Reaction energy: +17.7 ± 0.7 kcal/mol
Barrier: 72.6 ± 0.7 kcal/mol

Reactant: CC[C@](C)(O)[C@H](C)OCN
Product: C.CCC(=O)C(C)OCN
Reaction energy: +9.0 ± 0.7 kcal/mol
Barrier: 88.4 ± 0.7 kcal/mol

Reactant: CC[C@](C)(O)[C@H](C)OCN
Product: CC.CC(=O)C(C)OCN
Reaction energy: +11.9 ± 0.7 kcal/mol
Barrier: 88.5 ± 0.7 kcal/mol

Reactant: CC[C@](C)(O)[C@H](C)OCN
Product: CCC(C)(O)CC.NC=O
Reaction energy: -8.1 ± 0.7 kcal/mol
Barrier: 90.2 ± 0.8 kcal/mol

Reactant: CC[C@](C)(O)[C@H](C)OCN
Product: CCC(C)=O.CCOCN
Reaction energy: +12.9 ± 0.7 kcal/mol
Barrier: 91.7 ± 0.7 kcal/mol

Reactant: C=C1SCSS1
Product: C=S.S=C1CS1
Reaction energy: +45.7 ± 0.5 kcal/mol
Barrier: 53.6 ± 0.4 kcal/mol

Reactant: C=C1SCSS1
Product: S=C1CSCS1
Reaction energy: -5.5 ± 0.4 kcal/mol
Barrier: 58.6 ± 0.4 kcal/mol

Reactant: C=C1SCSS1
Product: C=C(S)SC=S
Reaction energy: +15.9 ± 0.4 kcal/mol
Barrier: 65.0 ± 2.0 kcal/mol

Reactant: C=C1SCSS1
Product: CC(=S)SC=S
Reaction energy: +7.9 ± 0.4 kcal/mol
Barrier: 69.6 ± 0.4 kcal/mol

Reactant: NC(F)=C=C=CCF
Product: C=CC#CC(=N)F.F
Reaction energy: -4.6 ± 0.6 kcal/mol
*/

Reply.
11